Angelo Speziale
Angelo Speziale may be the most infamous graduate of Scared Straight! As a scrawny 16-year-old, he appeared in the original Scared Straight! documentary filmed at New Jersey’s Rahway State Prison in 1978. Now he’s back--serving 25-to-life in Rahway for the 1982 rape and murder of a teenage girl who lived next door to him.
Proponents of “Scared Straight” claim the program literally scares kids away from a life of crime. In a follow-up show called Scared Straight: 20 Years Later, Speziale echoed this, claiming the experience changed him. Apparently not enough. He was arrested for shoplifting in 2005 and a DNA sample linked him to the 30-year-old cold case murder for which he was convicted in 2010. A New Jersey law enforcement source confirms Angelo Speziale is the same person who appeared in both documentaries.
Here is a clip from Scared Straight: 20 Years Later which aired in 1998. Speziale appears at 8:45.
Speziale may become a poster child for groups opposing A&E’s new series Beyond Scared Straight, who say the program is ineffective and does more harm than good.
A petition by the Campaign for Youth Justice is calling on A&E to yank Beyond Scared Straight off the cable channel. The petition says the show is promoting “the spread of a noxious program” and may be in violation of federal law, citing portions of the Office of Juvenile Justice and Delinquency Prevention’s [OJJDP] Compliance Manual.
The petition is also asking that A&E do a better job of educating viewers on the shortcomings of the “Scared Straight” approach. The show follows at-risk kids as they are confronted by prison inmates who try to scare them into turning their lives around. About 300 people have signed the online petition and they are not alone in opposing Beyond Scared Straight.
Two Justice Department officials have written an op-ed piece describing scared straight programs as “not only ineffective but potentially harmful” to the kids involved. The op-ed appears in Tuesday’s Baltimore Sun, written by OJJDP Acting Administrator Jeff Slowikowski and Laurie O. Robinson, from the Office of Justice Programs. They say that, “when it comes to our children,” policymakers and parents should “follow evidence, not anecdote.”
____________
Isomers, calculated energies in kJ/mol (gas phase, no zero-point energy; best shapes found)

C#CC(O)/C=C/ON=O  0
C#CC(O)/C=C/[N+](=O)[O-]  2 ± 3
[O-][N+]1=C[C@@H]2C(=CO1)[C@@H]2O  76 ± 3
[O-][N+]1=C[C@@H]2C(=CO1)[C@H]2O  77 ± 3
C#CC(O)C=C=[N+]([O-])O  167 ± 3

C=C=C/C=C(/O)CCl  0
C#C/C=C/C(O)CCl  16 ± 2
C=C=C[C@@H]1[C@H](O)[C@H]1Cl  67 ± 2
C=C=C[C@@H]1O[C@H]1CCl  69 ± 2
C#CC[C@@H]1O[C@H]1CCl  74 ± 2

O=C(O)C/C=C\CO  0
O=C(O)CCC1CO1  31 ± 1
OC/C=C\C=C(O)O  84 ± 1

CC1(O)OCN=CC1=S  0
C=NC(O)C(=S)C(C)=O  34 ± 3
C=C1OCNC(O)C1=S  38 ± 3

O=CC(/C=C/O)CF  0
O=CC(O)/C=C/CF  2 ± 2
O/C=C(O)\C=C\CF  30 ± 2
O=C[C@@H]1O[C@H]1CCF  48 ± 2
O[C@@H]1O[C@H]1/C=C/CF  69 ± 2

C/C=C(/N)CC(N)=C=S  0
C=C(N)C(C)SC#CN  42 ± 3
C=C([NH-])C(C)[S+]=C=CN  233 ± 9

C=C(C)/N=C(/F)C(C)S  0
CC(C)=N/C(F)=C(/C)S  1 ± 3
CC1(C)N=C(F)C1(C)S  15 ± 3

O=C1CC=NC1Cl  0
OC1=CC=NC1Cl  20 ± 2
OC1=C(Cl)N=CC1  23 ± 2
C=C/N=C\C(=O)Cl  56 ± 2
[C-]#[N+]C(Cl)C(C)=O  82 ± 2

C=CC(O)NC(C)=O  0
CC1=NC(O)CCO1  7 ± 2
CC(=O)N[C@@H]1O[C@H]1C  48 ± 2
C=CC(O)/N=C(\C)O  64 ± 2
C=C1NC(O)CCO1  69 ± 2
CC(=O)N1[C@H](C)[C@@H]1O  73 ± 2
CC(=N)OC/C=C/O  78 ± 2
C/C(O)=N/[C@@H]1O[C@@H]1C  79 ± 2
C=CC(O)NC(=C)O  111 ± 2

C[C@@H]1CCC[C@@H]1SC#N  0
CC(C)/C=C/CN=C=S  52 ± 3
C=CC(SC#N)C(C)C  67 ± 3

-----

Loss of acetic acid, calculated reaction energy and barrier (electronic energies, gas phase; products apart; closed-shell steps only; from a machine-learned potential)

reaction energy, barrier in kJ/mol
- COC/C=C/C(O)OC(C)=O → CC(=O)O.COC/C=C/C=O: +28 ± 2, 184 ± 2
- CC(=O)O/C=C\CO → C=CC=O.CC(=O)O: +3 ± 1, 228 ± 1
- CC(=O)N/C=C/C(O)CC(=O)O → CC(=O)N/C=C/C=O.CC(=O)O: +38 ± 4, 296 ± 4
- CC(=O)O/C=C/C(O)[N+](=O)[O-] → CC(=O)O.O=NOC=C=CO: +132 ± 3, 324 ± 3
- COc1ccc(/C=C/C(O)OC(C)=O)cc1 → CC(=O)O.COc1ccc(/C=C/C=O)cc1: +30 ± 3, 325 ± 3
____________
As JJIE reported earlier this week, The National Council of Juvenile and Family Court Judges is also calling on A&E to present the facts about Beyond Scared Straight. Last month juvenile crime experts told JJIE.org the show may generate more crime.

Courtesy of A&E
Beyond Scared Straight producer, Arnold Shapiro, has said he’s never read any of the studies, but claims the research is wrong. He believes follow-ups are the best indicator of success with the “Scared Straight” approach and points to the success of kids from his original 1978 documentary, “Scared Straight!” He’s apparently not talking about Angelo Speziale.
Amid this mounting criticism, one “Scared Straight” program in Rhode Island was suspended after administrators learned children as young as 8 were involved. The Rhode Island Department of Children, Youth, and Family decided that Scared Straight techniques could be “traumatizing” for someone that young, according to the Providence Journal.
Despite what the experts say, public comments about the show appear mostly positive. Comments posted at JJIE.org and A&E’s online discussion board run the gamut from desperate parents with troubled kids, willing to try anything, to get-tougher advocates who think the show doesn’t go far enough in confronting kids with the grim realities of prison. Here’s a sample:
Dee: “I have a 16 year old nephew that is uncontrolable [sic] at this point. He needs to see this first hand.”
Jalila Hood: “I am a deaf Single mom who raising my kids by myself they’re very disrespectful and out of control….i need that help especially for my son he will be 13 this year he has done shoplifting and hasn’t gotten caught yet?”
Foodcritic: “This show is too mild and they need to raise the stakes to wake these hoodlum kids up.”
JJIE staff actually tried to contact some of the most desperate-sounding authors by return email. So far, no one has responded.
The controversy has not hurt Beyond Scared Straight. The show set a ratings record for the A&E Network with 3.8 million viewers when it debuted on January 13. “We could not be more proud to have undertaken this groundbreaking series,” Bob DeBitetto, President of A&E told the Hollywood Reporter, “and the audience response is extremely rewarding.
This is ludacris. The JJIE wants to blast programs like this on the count of a few individuals ultimately going to prison anyway! However, are you keeping tabs on the kids that DON’T end up in prison. By now, one would have to be seriously blind to not see that the government purposely scrutinize programs like this and threaten to withold federal funding from agencies that participate in them! But nobody is monitoring the rate prisons are being built on a daily basis nor the money it takes to build them. Why? Because, if you get rid of scared straight, they are guaranteed to populate their prisons, if you keep programs such as scared straight, you have fewer kids resolving to live a life of a criminal!
All studies that have been done on this program since it’s very beginning provide evidence indicating the program is ineffective. Most studies actually show that this program does More Harm than good. It is important to look at the scientific research behind these programs to find the real truth to them. The programs only stay in place because people are too ignorant to see the harm, and won’t step off their pedestals long enough to question what they are told. It is not the government scrutinizing this program. The government actually likes this program because they are just as ignorant to the scientific research. Its the people that actually find the facts that scrutinize this program. Its about time that this information become publicized and show that scared straight programs need to be eliminated so we are not causing more harm.
Thank you for verifying this rumor and digging out the truth.
I only wish A&E and producer Shapiro would give equal time to the other side of this programming.
This is great and valuable work.
Thanks JJIE!